The Bell series of solar lamps was initially designed for the off-grid market, but after you use one of these a few times you're pretty much hooked, no matter how connected you are. The Norwegian company behind it, BRIGHT Products, sent us a couple of samples to try out last week, and within a few minutes we came up with a laundry list of household uses for the desk lamp/phone charger model that could translate to businesses as well as consumers.
For small or standalone retail businesses, in particular, the Bell series offers an opportunity to add an attention-getting green touch for a relatively modest investment.
[clarification: Bright Products is the manufacturer of SunBell. You can find both SunBell and Little Sun at Eartheasy.com, which provided both of the products for Triple Pundit to sample]
The Little Sun solar lamp
The first solar lamp we pulled out of the box, Little Sun, is designed both as a palm-sized hanging light and a hands-free wearable flashlight, which you hang around your neck on a cord. It's a great example of the ways in which industrial designers have turned the creative challenge of solar technology into an opportunity.
The challenge is the solar cell itself: It demands a flat surface that sets a hard limit on the designer's options.
Working within that scope, the Little Sun has an appealing, petal-shaped design that enables the lamp to double as a form of decorative lighting.
Speaking of usefulness, one thing we look for in a personal solar device is a simple out-of-the-box experience. In other words, you take the device out of the box, and you can start exploring it intuitively, without having to work through directions.
Little Sun passed that test with flying colors. Let's also note that it comes with rechargeable batteries already installed, so there's no fussing over batteries, either.
The SunBell solar lamp and phone charger
We can think of a couple of ways in which Little Sun would be useful for both homes and businesses -- poking around in the back of closets and drawers comes to mind -- but the fun really started when we got to the SunBell solar lamp and phone charger.
The piece is interrupted here by a data listing:
+++
Lowest calculated barriers found (gas phase, no zero-point energy; relative to the pair in contact; products in contact; closed-shell steps only; machine-learned potential)

# N#C/C=C\[N+](=O)[O-].[Br-]

| product | reaction energy (kJ/mol) | barrier (kJ/mol) |
|---|---|---|
| N#C/C=C\N=O.[O-]Br | 248 ± 2 | 260 ± 2 |

* * *

# CC(=O)C/C=C/C#N.O=[N+]=O

| product | reaction energy (kJ/mol) | barrier (kJ/mol) |
|---|---|---|
| CC(=O)C/C=C/C#[N+][O-].N#[O+] | 25 ± 3 | 136 ± 3 |

* * *

# N#C/C=C\C1CO1.[Br-]

| product | reaction energy (kJ/mol) | barrier (kJ/mol) |
|---|---|---|
| N#C/C=C\C([O-])CBr | 72 ± 2 | 90 ± 2 |
| C=C/C=C\C#N.[O-]Br | 223 ± 3 | 288 ± 2 |
| Br/C=C/C1CO1.[C-]#N | 187 ± 3 | 313 ± 2 |
| C=O.N#C[CH-]/C=C/Br | 116 ± 3 | 332 ± 2 |

* * *

# CC#[O+].N#C/C=C\F

| product | reaction energy (kJ/mol) | barrier (kJ/mol) |
|---|---|---|
| CC1=[O+]C(F)C=C=N1 | 165 ± 2 | 186 ± 2 |

* * *

# C[S-].N#C/C=C\C(F)(F)F

| product | reaction energy (kJ/mol) | barrier (kJ/mol) |
|---|---|---|
| [CH2-]SC(C#N)CC(F)(F)F | 22 ± 3 | 57 ± 3 |
| C#CC(F)(F)F.CS.[C-]#N | 138 ± 3 | 219 ± 3 |

* * *

# CC#[O+].N#C/C=C\C(F)(F)F

| product | reaction energy (kJ/mol) | barrier (kJ/mol) |
|---|---|---|
| C=C=O.[NH+]#C/C=C\C(F)(F)F | 81 ± 3 | 119 ± 3 |
| N#CC(CC#[O+])CC(F)(F)F | 2 ± 3 | 319 ± 3 |
| N#CCC(CC#[O+])C(F)(F)F | -18 ± 3 | 340 ± 3 |

* * *

# C=[O+]C.CC(=O)O/C=C/C#N

| product | reaction energy (kJ/mol) | barrier (kJ/mol) |
|---|---|---|
| C/[O+]=C(/C)O/C=C/C#N.C=O | 30 ± 3 | 232 ± 3 |

* * *

# N#C/C=C\F.[C-]#N

| product | reaction energy (kJ/mol) | barrier (kJ/mol) |
|---|---|---|
| C#N.N#C/[C-]=C\F | 47 ± 2 | 53 ± 2 |
| N#C[CH-]C(F)C#N | -49 ± 2 | 53 ± 2 |
| C#N.N#C/C=[C-]\F | 70 ± 2 | 72 ± 2 |
| N#C/N=[C-]\C=C/F | 160 ± 2 | 205 ± 2 |

* * *

# C/C=C\C#N.[Cl-]

| product | reaction energy (kJ/mol) | barrier (kJ/mol) |
|---|---|---|
| C/C=C/Cl.[C-]#N | 164 ± 2 | 307 ± 2 |
| C#CC.Cl.[C-]#N | 269 ± 2 | 314 ± 2 |
| C.N#C/C=[C-]/Cl | 221 ± 2 | 430 ± 2 |

* * *

# C=[N+]([O-])[O-].CC(=O)/C=C/[N+](=O)[O-]

| product | reaction energy (kJ/mol) | barrier (kJ/mol) |
|---|---|---|
| C=[N+]([O-])OC(C=[N+]([O-])[O-])C(C)=O | 5 ± 4 | 35 ± 4 |

* * *

# N#C/C=C\c1ccc(C#N)cc1.[CH2-]C#N

| product | reaction energy (kJ/mol) | barrier (kJ/mol) |
|---|---|---|
| CC#N.N#C/[C-]=C\c1ccc(C#N)cc1 | -9 ± 4 | 43 ± 4 |
| CC#N.N#C/C=C\c1[c-]cc(C#N)cc1 | 45 ± 5 | 68 ± 5 |

* * *

# C=[O+]C.N#C/C=C\c1ccc(Cl)cc1

| product | reaction energy (kJ/mol) | barrier (kJ/mol) |
|---|---|---|
| C=O.C[N+]#C/C=C\c1ccc(Cl)cc1 | -86 ± 4 | 38 ± 4 |

* * *

Calculated barriers (gas phase, no zero-point energy; relative to separate molecules; ±1.2 kcal/mol)

reaction, barrier (kcal/mol)
C1=CCC=C1.N#C/C=C\c1ccc(C#N)cc1 -> N#C/C=C\C1=CC=C(C#N)[C@H]2[C@@H]1[C@@H]1C=C[C@H]2C1 | 25.4

* * *

Easiest computed reactions found for N#C/C=C/C#N, by partner (electronic energies, gas phase; relative to separate molecules; closed-shell steps only; from a machine-learned potential, ±0.7 kcal/mol)

imidazole: N#C[C@H]1[C@H](C#N)[C@@H]2C=N[C@H]1N2, barrier 20 kcal/mol, ΔE -4 kcal/mol
boron trifluoride: N#C/C=C/C(F)=N/B(F)F, barrier 36 kcal/mol, ΔE 11 kcal/mol
methylamine: CNC(C#N)CC#N, barrier 37 kcal/mol, ΔE -19 kcal/mol
hydroxylamine: N#CCC(C#N)NO, barrier 41 kcal/mol, ΔE -19 kcal/mol
acetic acid: C=C(O)OC(C#N)CC#N, barrier 52 kcal/mol, ΔE 18 kcal/mol
trimethylphosphine: CP(C)CC(=N)/C=C/C#N, barrier 96 kcal/mol, ΔE -12 kcal/mol
+++
-- end --
The SunBell consists of a lamp shade and a removeable fixture that holds the battery, the input/output for the solar cell and mobile phone, and a small lamp.
When you stand the lampshade on its head and slip the fixture on top, you can use the small lamp for task lighting. It's seated on a long, flexible neck so you can easily adjust its position to suit your needs.
Since the neck is long and flexible, you can also poke the head of the small lamp down through the fixture and into the lampshade, to turn it into a table lamp. The neck creates a sturdy loop, so you can also hang the lamp from a hook.
To top it off, you can also take the fixture off the lampshade and hang it around your neck, using the small lamp as a wearable flashlight.
Let's also note that since the fixture is relatively small and light, you can also slip it in your bag and use it to charge your mobile phone on the go.
As for the out-of-the-box experience, one thing we should note is that SunBell is a multi-use device, so it's going to be a little more complex than a simple flashlight. If you've sampled a number of solar devices before you could probably figure it out without the instructions, but I had to sneak a peek.
A truly flexible design
The reason I had to peek at the instructions was because I was looking for the impressively long, 9-foot cable for the solar panel, and I couldn't figure out how they packed it into such a small box. But, there it was, cleverly tucked around the solar panel and concealed by a flexible cover. Press the center of the cover and the edges flip up so you can unwind the cable.
That seemed a bit of a cumbersome arrangement, given how simple and intuitive everything else is, but there's a good reason. It has to do with the aforementioned creativity in meeting the design challenges posed by solar cells.
The 9-foot cable means you can place the solar panel at quite some distance from the fixture, so if you have less than optimal daylight (like in my house), you have more flexibility to get the best sunlight for charging the solar cells.
The solar panel also doubles as a sleek, attractive base and stabilizer for the lampshade, but it wouldn't look so sleek and attractive with a 9-foot cable snaking across the table. That's where the cover comes in. Once the battery is charged, you can put the lampshade on the solar panel, tuck the cable back inside, flip the edges of the cover back into place, and nobody will ever know there's a cable hidden inside.
I could go on and on about this fun device, but I'm running out of space. From now on, my cell phone is going to charge with 100 percent solar power from my SunBell, which is what it's doing right now.
That brings us back around to SunBell's usefulness for grid connected business. Offering your customers free solar-powered phone charging while they wait is just for starters.
If you can think of some other ones, drop us a note in the comment thread.
Image: Courtesy of BRIGHT Products.

____________
Lowest calculated barriers found (electronic energies, gas phase; relative to separate molecules; machine-learned potential, ±0.6 kcal/mol)

Reactant: C[C@@H]1OC(=O)O[C@H]1N
Product: CC(C=N)OC(=O)O
Reaction energy: 10.9 kcal/mol
Barrier: 40.0 kcal/mol

Reactant: C[C@@H]1OC(=O)O[C@H]1N
Product: CC(C=O)OC(N)=O
Reaction energy: 5.1 kcal/mol
Barrier: 54.3 kcal/mol

Reactant: C[C@@H]1OC(=O)O[C@H]1N
Product: C=CC(N)OC(=O)O
Reaction energy: 12.9 kcal/mol
Barrier: 71.2 kcal/mol

Reactant: C[C@@H]1OC(=O)O[C@H]1N
Product: CC(OC=O)C(N)=O
Reaction energy: 0.6 kcal/mol
Barrier: 77.2 kcal/mol

Reactant: C[C@@H]1OC(=O)O[C@H]1N
Product: CCOC(=O)OC=N
Reaction energy: 16.8 kcal/mol
Barrier: 111.0 kcal/mol

* * *

Reactant: Cc1cn[nH]c1S.F[C@@]12C=C[C@@H]1O2
Product: C[C@@]1([C@@H]2C[C@@H]3O[C@@]32F)C=NNC1=S
Reaction energy: -37.7 kcal/mol
Barrier: 19.9 kcal/mol

Reactant: Cc1cn[nH]c1S.F[C@@]12C=C[C@@H]1O2
Product: C[C@]1([C@H]2C[C@@]3(F)O[C@@H]23)C=NNC1=S
Reaction energy: -37.4 kcal/mol
Barrier: 20.0 kcal/mol


Easiest computed reactions found for C[Si](C)(C)/C=C/C#N, by partner (electronic energies, gas phase; reactants and products apart; machine-learned potential, ±3 kJ/mol)

| partner | products | barrier (kJ/mol) | reaction energy (kJ/mol) |
|---|---|---|---|
| dimethylborane | CB(C)/N=C/C=C/[Si](C)(C)C | 37 | -160 |
| acetic acid | CC(=O)OC(C#N)C[Si](C)(C)C | 152 | -45 |
| ozone | C[Si](C)(C)[C@@H]1OOO[C@H]1C#N | 19 | -200 |
| boron trifluoride | C[Si](C)(C)F.N#C/C=C/B(F)F | 143 | -23 |
| dimethylamine | CN(C)C(CC#N)[Si](C)(C)C | 146 | -61 |
| hydrogen cyanide | C[Si](C)(C)C=C=C=NC=N | 214 | 120 |
____________
(end of the data)
Tina writes frequently for TriplePundit and other websites, with a focus on military, government and corporate sustainability, clean tech research and emerging energy technologies. She is a former Deputy Director of Public Affairs of the New York City Department of Environmental Protection, and author of books and articles on recycling and other conservation themes.